== Data ==
<<<
Loss of water, calculated (gas phase, no zero-point energy; products apart, ions in contact; closed-shell steps only; from a machine-learned potential)

(barrier, reaction energy; kJ/mol)
COc1ccc(C/C=N/[OH2+])cc1>>C[O+]=C1C=CC2(C=C1)CC=N2.O  25 ± 4  -84 ± 4
[OH2+]/N=C(\S)CS>>O.SC12C[SH]1#[N+]2  26 ± 2  -73 ± 2
[OH2+]/N=C(/CC1CCC1)C(F)F>>FC(F)C#[N+]C1CCCC1.O  31 ± 3  -264 ± 3
C/C=N\[OH2+]>>CC#[NH+].O  37 ± 1  -219 ± 1
CS(=O)C/C(Cc1ccccc1)=N/[OH2+]>>C[S+]1CN=C(Cc2ccccc2)O1.O  59 ± 4  -253 ± 4
C/C(=N\[OH2+])c1ccc(C)cc1>>C[N+]#Cc1ccc(C)cc1.O  63 ± 9  -219 ± 3
C#C/C(CB(O)O)=N\[OH2+]>>C#CC1=N[OH+]B(O)C1.O  87 ± 3  1 ± 3
CSC(O)=C(O)O>>CSC(O)=C=O.O  225 ± 2  139 ± 2
C/C(O)=C(\N)O>>CC(O)=C=N.O  283 ± 2  124 ± 2
OCC[C@@](F)(CO)[C@@H](P)CO>>C=C(P)C(F)(CO)CCO.O  305 ± 3  53 ± 3
>>>

== Task ==
One line before this contains "C#C/C(CB(O)O)=N\[OH2+]>>C#CC1=N[OH+]B(O)". Quote it in full.

== Answer ==
C#C/C(CB(O)O)=N\[OH2+]>>C#CC1=N[OH+]B(O)C1.O  87 ± 3  1 ± 3

Dating Do's:
Arrive on time. You want your date to know that they, and their time, matter to you.
Dress for success. First impressions set the tone for your date, so it pays to put in some effort. Do not treat your date like you are just grabbing a drink with a friend, or even worse, attending a business meeting. It is a date, and you need to approach it as such.
Put your phone away. Imagine yourself in the middle of a great date. You’re engaged in conversation, and your date is laughing at something you’ve said. Suddenly the familiar beep of your phone pulls you away and the moment is gone. Don’t let this happen! Your attention should be focused on getting to know your date. Not only is your phone distracting but checking it can indicate disinterest and should absolutely be avoided.
Be yourself. If you present a fake exterior and try to be someone you’re not, you deny yourself the opportunity to be liked for who you really are. Confidence is sexy. A smile opens up the face and makes you instantly appear more interested.
Ask questions, and be an active listener. When someone is interested in what you have to say, it creates a positive impression. Actively listen to your date. While they are speaking, do not try to figure out what you are going to say next. There’s no way you can listen and think of a smart response at the same time.
Split the Tab. This is a First Date and there should be no pressure or awkwardness around who is paying. When your Client Advisor makes the reservation at the restaurant, they will request that your bill will be split. If for some reason the restaurant fails to do this, just pull out your credit card and assume that you will each be paying half.
Always go for that Second Date! Our Clients who interact a second time with the match that was selected for them find a much higher level of success, because while a First Date is often focused on learning the facts (i.e., "What do you do for work?"), a Second Date is focused on getting to know their match on a more personal level. Both parties are more relaxed and more themselves on a Second Date, which allows attraction to blossom.
Dating Don’ts:
Don’t prejudge. Approach your date with an open mind. There are reasons this match was selected for you! Qualities that may not be your ideal preferences on paper can seem significantly less important when there is chemistry and a true connection is formed. Even if there is no romantic spark, we encourage our Clients to take at least three positive aspects away from each date for purposes of feedback. For example, "I liked their values, their sense of style and their humor".
Do not discuss the following topics: Past relationships, politics, religion, finances, and family or work drama. There will be time to discuss these subjects down the road but it is best to avoid these often hot-button issues initially. A first date is all about getting to know someone new, and walking away with a sense of whether or not you want to see them again. It is that simple. There is no need to delve into deep or dramatic subjects. Discussing your IJL membership or your experience using other dating channels is unflattering and can be off-putting to your current date. The purpose of the date is to get to know each other and discuss common interests, not to talk about other dates!
If you choose to drink, do not overindulge. While we in no way discourage having a glass of wine or a cocktail, we do not recommend indulging in more than two drinks during a date. Becoming too intoxicated can easily ruin what was a lovely evening.
Do not neutralize your feedback. Giving honest and specific feedback to your Client Advisor after your date is essential. Your detailed feedback remains private between you and your Client Advisor and your Matchmaker. Should you work with a Date Smart Dating Coach, they will also utilize this feedback to help you move beyond your dating roadblocks and find even greater success. We use this feedback to better understand you, so if you do not fully share your thoughts and feelings, we cannot do our jobs to select the best possible matches for you.